Thursday, July 23, 2015

Where has the time gone??

We have just gotten back from our first vacation in 2 1/2 years and I've been doing a lot of thinking lately. I can't believe it is the end of July, ALREADY! I can't believe it is 2015! I can't believe how old I feel (trust me, I know I'm not that old). The last few years have just flown by, but I'm not completely complaining. These past few years have been great and I have learned a lot about life as a grown up and myself. It isn't as fun and carefree being an adult as I once thought as a child. I remember being thrilled about being on my own and working and taking care of myself. Now that I am doing it, I wish I could be that child again! lol It was a lot less stressful being a child and being told what to do and where to go. Don't get me wrong, I love my job, I love my life, I love my husband and my dog, but I miss the times when it wasn't hard to be everything and do everything. Sometimes when I am watching TV Shows, I get jealous because they make it look so easy, but it's like DUH! it's a tv show (or movie). When did life catch up to me like this. When did I become this responsible adult who does their own laundry, cleans the house, cooks dinner, takes care of her husband and dog, and works. It's a hard life but it's a great life. I wouldn't trade my life for anyone else's. I couldn't imagine myself having a career where I have to sit at my desk all day every day and not have people interaction. I couldn't imagine living in a big city and the cost of living would sky rocket compared to what I am currently used to. I think I just miss the carefree go as you please summer compared to the work and building up vacation time. I had a great vacation at the beach and it has been so hard to transition back from some reason. I am finally getting there and being productive but I think about the array my house is currently in and my last weekend off with nothing planned to do I know I will be spending it getting my house back in order. Two weeks from tomorrow, my athletes will be moving in. I am beyond excited for this cross country season to start and see where my guys and girls teams will go, but I am not ready for summer to end. I have a lot to get done between then and now and that includes getting fit again. I took a few weeks off and now its time to be healthy and eat healthy. With that, I am officially starting P90X.... again. Hopefully I can stick with it and be fit and stay fit! So happy running, happy fitness, happy eating, and happy fall! :)

Monday, June 9, 2014


Lately, I have been "pinning" on pinterest a lot lately, just because. I look at all the different crafts for the home, for clothing, whatever, all the food items, the funnies, the home decor, etc. It all turns into what I would love to do or what I want to do for the home. But then I rethink it because I am like, I am not crafty, I cannot do those to look exactly like that. I remember I am sporty and not crafty. I also then see all the photos of others that have attempted similar food recipes or crafts, and failed... and I am like, oh look, that would be me!
So then I stick to the things I can accomplish without fail, the workouts, "trying" to be healthier, not exactly healthy but just healthier than I have currently been. I look at the fashion stuff, and see if i could put my current clothes selection together to make such an outfit, and think, NOPE. lol
To sum it up, Pinterest is great for a lot of different things; wedding planning, birthday's, food recipes (simiple ones for me please), etc. However, when it goes to the more difficult things I take a pass and go do crunches instead. But whoever invented the idea of Pinterest, is in my mind, a genius for all the females out there. Before pinterest, how did we come up with such ideas. I don't know how I would have planned my wedding without the help of pinterest, sorry to those who got married before Pinterest times. There are some nights I lay awake sleepless, and I am like "Oh, I can PIN!!!!"
The excitement is unreal...

Thursday, June 5, 2014


I am beyond excited that in just bout 2 weeks, summer will officially be here! Summer is my favorite season of the year! I love the activities during the summer, such as picnics, boating, swimming, going to the lake, amusement parks, just to name a few. I also  love the warm air and great atmosphere by everyone! It seems everyone enjoys summer in some way or another and that is exciting! For my husband, those activities also include golfing (which I am also learning), badminton, volleyball, softball, basketball (still), tennis, and other relate-able sports. We both are defiantly summer people, which works out for the both of us, now our dog, not so much a summer dog with the exception of his "sun spot" in our backyard. The outcome of too much sun for Charlie is this:

Overheated to the max... poor guy :(

In addition to all these acitivties, my husband and I will be traveling to Costa Rica this summer with the coaches from the University for a mission trip. We are both beyond excited to be a part of this!!
I just am writing to express my love for this summer and how much fun we are having already and its not even officially summer yet!! So happy summer everyone, have fun, be safe, and take advantage of the season! :)

Wednesday, January 8, 2014

New Year, New Me

A couple things I have chosen to do differently in life for 2014! One of them being to actually write on my blog... haha
Another is that each month I am going to do something different to better myself health wise. I am attempting to teach myself better eating and healthy habits. So each month of the year I am either going to take something out or do something to better myself. Here is what I came up with:

January: No Cokes
February: No dessert item; this is ice cream, cakes, chocolate, candy, etc.
March: Drink only water this month
April: Eat a vegetable and a fruit every day
May: No Bread
June: No snacking; eating at breakfast, lunch, and dinner only
July: No eating anything after 8pm
August: No fast food
September: Do 100 crunches and 100 push ups everyday
October: Nothing with caffeine
November: No sugar
December: No fried food of any kind

Some months are going to be harder than others, but these will help me become healthier and thats my ultimate goal for 2014 is a Healthy Hilary!

Sunday, December 8, 2013

Charlie stuck

Getting himself stuck in a hanger... Ooh dear puppy.

Foot surgery

Had foot surgery this past weekend.. This is the results as of today!!!!

Wednesday, July 24, 2013

Workout Detour

Yesterday was the first day I had to change my workout schedule around. My original plan was to run my 2.5 miles after softball, one minor detail was that it was tournament time for Co-ed Church League softball, and we won our first game!! We then had to come back at 8:30pm and play another game, which we lost. But because of all that, we did not even get home until almost 10 pm and I cannot forget about dinner. So I changed yesterday to my "cross training" day and today is now my 2.5 mile run!
That's why I like that it's my plan, I can change it around however I feel fit!! :)

Task:
Give each line below that contains "from".

Data:
+++
Computed reactions and barriers (gas phase, electronic energies; products in contact; from a machine-learned potential, ±1.9 kJ/mol)

C/[C:1](=[N:2]/[OH2+:3])[CH2:4]O>>C[C:1]#[N+:2][CH2:4]O.[OH2:3]
broken C1–C4, N2–O3; formed N2–C4
Ea = 85 kJ/mol, reaction energy -175 kJ/mol

C/C(CO)=[N:1]/[OH2+:2]>>C/C(CO)=[NH+:1]/[OH:2]
broken O2–H3; formed N1–H3
Ea = 182 kJ/mol, reaction energy -82 kJ/mol


CC(=O)[O:2]C/C=N\[OH2+:1]>>CC(=O)[OH+:2]C/C=N\[OH:1]
broken O1–H3; formed O2–H3
Ea = 3 kJ/mol, reaction energy -4 kJ/mol

* * *

Lowest calculated barriers found (gas phase, no zero-point energy; ±4 kJ/mol)

Start: CS(=O)(=O)/C(Cc1ccco1)=N/[OH2+]

| product | barrier (kJ/mol) | reaction energy (kJ/mol) | kind |
|---|---|---|---|
| CS(=O)(=O)/C(CC1C=CC=[O+]1)=N/O | 41 | -77 | [1,5] hydrogen shift |

* * *

Computed reactions, easiest found (gas phase, no zero-point energy; relative to separate molecules; products in contact; ±4 kJ/mol)

Start: C=CC(S)=C=O.NC1=NCCC1
- C=CC([S-])=C=O.NC1=[NH+]CCC1: Ea = -17 kJ/mol, ΔE -32 kJ/mol  (hydrogen transfer between molecules)
- CC(C(S)=C=O)N1CCCC1=N: Ea = 174 kJ/mol, ΔE -79 kJ/mol  (addition)
- C=CC(S)C(=O)NC1=NCCC1: Ea = 187 kJ/mol, ΔE -112 kJ/mol  (addition)
+++

Answer:
Computed reactions and barriers (gas phase, electronic energies; products in contact; from a machine-learned potential, ±1.9 kJ/mol)